Concerns & Visitors

349 9 14

Isomers, calculated energies in eV (gas phase, no zero-point energy; best shapes found; from a machine-learned potential)

C#CC(COC)OC(C)=O < COCC=C=COC(C)=O < COCC1=C=CC(C)(O)O1
0.00, 0.01 ± 0.02, 1.79 ± 0.02

---

C[C@@H]1OC(=O)[C@@H](C)O1 < CC(=O)OC(C)C=O < CC(=O)O/C(C)=C/O < CC1=COC(C)(O)O1 < C=C1O[C@@H](C)[C@@H](O)O1 < C=C(O)OC(C)C=O
0.00, 0.19 ± 0.01, 0.64 ± 0.01, 0.70 ± 0.01, 0.95 ± 0.01, 1.39 ± 0.01

---

CC(F)OC=O < O=COCCF < FC1OCCO1
0.00, 0.38 ± 0.02, 0.51 ± 0.02

---

C=C(CC)C(C)OC(C)=O < C=C[C@@H](C)[C@@H](C)OC(C)=O < CC(=O)OC(C)C1CCC1
0.00, 0.04 ± 0.02, 0.17 ± 0.02

---

CC(=O)OC(C)B(O)O < CC(=O)OB(O)C(C)O < C[C@@H]1O[C@@](C)(O)OB1O < C=C(O)OC(C)B(O)O
0.00, 0.36 ± 0.03, 0.51 ± 0.03, 1.29 ± 0.03

---

C=C=C(C=N)CCC < C#C/C(CCC)=N\C < C#CC1(CCC)CN1 < C=C1N2CC12CCC < C#C[C-](CCC)[NH+]=C < C=C1[C@@H]2N[C@]12CCC
0.00, 0.20 ± 0.02, 0.73 ± 0.02, 1.04 ± 0.02, 1.35 ± 0.03, 1.47 ± 0.02

---

CC[C@@]1(C)SNC[C@H]1N < CCC(C)SNCC=N < C=C(CC)C(N)CNS < CC[C-](C)[SH+]NCC=N
0.00, 0.63 ± 0.03, 0.88 ± 0.03, 2.75 ± 0.03

---

C=C=CC=[OH+] < C#CC(C)=[OH+] < C=C1CC=[O+]1 < C#CCC=[OH+] < C1=C2CC2[OH+]1
0.00, 0.27 ± 0.01, 0.59 ± 0.01, 0.61 ± 0.01, 4.10 ± 0.01

---

CC#CC(C)OC(C)=O < CC=C=C(C)OC(C)=O < C=C(O)OC(C)C#CC < CC1=C=C(C)C(C)(O)O1
0.00, 0.14 ± 0.02, 1.12 ± 0.02, 1.67 ± 0.02

---

C/N=C(\C=O)C(C)N < CN[C@@]1(C=O)N[C@@H]1C < C=CN/C(=C\O)NC < C/C=[NH+]/C(=C/[O-])NC < CN[C]NC(C)C=O
0.00, 0.35 ± 0.02, 0.44 ± 0.02, 0.69 ± 0.02, 0.72 ± 0.02

-----

Lowest calculated barriers found (gas phase, electronic energies; reactants and products apart; closed-shell steps only; from a machine-learned potential)

reaction, barrier, reaction energy (kcal/mol)
COC1(CO)CN1 -> C/N=C(\CO)OC | 62.4 ± 0.5 | -18.8 ± 0.5
COC1(CO)CN1 -> CO.OCC1=NC1 | 63.7 ± 0.5 | 25.7 ± 0.5
COC1(CO)CN1 -> CO/C(=C/O)CN | 71.2 ± 0.6 | -12.9 ± 0.5
COC1(CO)CN1 -> CNCC(=O)CO | 71.7 ± 0.5 | -26.1 ± 0.5
COC1(CO)CN1 -> CO.O/C=C1/CN1 | 82.3 ± 0.5 | 29.1 ± 0.5
COC1(CO)CN1 -> COCC1(O)CN1 | 82.6 ± 0.5 | -1.9 ± 0.5
N/C=C(\N)C(F)(Cl)CO -> C=O.NC/C(N)=C(\F)Cl | 42.9 ± 0.6 | 29.9 ± 0.6
N/C=C(\N)C(F)(Cl)CO -> C=O.NC/C(N)=C(/F)Cl | 48.4 ± 0.6 | 29.9 ± 0.6
N/C=C(\N)C(F)(Cl)CO -> N[C@@H]1OC[C@@](F)(Cl)[C@H]1N | 52.8 ± 0.6 | -5.4 ± 0.6
C=C1C(=C=N)C=NC1(C)C -> C=C1C(C)(C)N=CC12C=N2 | 59.5 ± 0.7 | 20.2 ± 0.7
C/C=N/C1=C(CC)COC1=S -> C/C=N/[C@@]12C(=S)OC[C@@H]1[C@@H]2C | 72.0 ± 0.8 | 14.7 ± 0.8
C/C=N/C1=C(CC)COC1=S -> CC/N=C1/C(=S)OCC12CC2 | 78.4 ± 2.1 | 23.7 ± 0.8
C/C=N/C1=C(CC)COC1=S -> C/C=N/C1=C(S)OCC12CC2 | 92.9 ± 0.8 | 28.8 ± 0.8
CNC(C)(CO)NC=S -> CNC(C)(CO)/N=C/S | 38.1 ± 0.7 | 10.2 ± 0.6
CNC(C)(CO)NC=S -> CN[C@@]1(C)CO[C@H](S)N1 | 40.3 ± 0.7 | 6.1 ± 0.7
CNC(C)(CO)NC=S -> C[NH2+]C(C)(CO)/N=C/[S-] | 42.8 ± 0.6 | 28.7 ± 0.6
CNC(C)(CO)NC=S -> C[C@@]1(CO)NC[C@H](S)N1 | 69.0 ± 0.7 | -1.0 ± 0.6
CNC(C)(CO)NC=S -> C=O.CNC(C)NC=S | 95.3 ± 0.6 | 21.9 ± 0.6
O[SiH2]C1=CCCNO1 -> N=CCCC(=O)[SiH2]O | 43.2 ± 0.6 | -31.1 ± 0.6
O[SiH2]C1=CCCNO1 -> C1=CONCC1.O=[SiH2] | 64.7 ± 0.6 | 46.1 ± 0.6
O[SiH2]C1=CCCNO1 -> NC1CC=C([SiH2]O)O1 | 69.7 ± 2.1 | -37.7 ± 0.6
Cc1ncc(CO)o1.Cn1onc(N)c1=N -> Cc1ncc(CO)o1.Cn1o[nH]c(=N)c1=N | 66.4 ± 2.3 | 17.7 ± 1.1
C=C(F)[C@@]1(F)NOC[C@@]1(O)S -> C/C(F)=C(/F)NOCC(O)=S | 35.1 ± 0.8 | 1.5 ± 0.8
C=C(F)[C@@]1(F)NOC[C@@]1(O)S -> C=C(F)C1(F)NOCC1=S.O | 41.2 ± 0.8 | 11.1 ± 0.8
C=C(F)[C@@]1(F)NOC[C@@]1(O)S -> C=C(F)C1=NOCC1(O)S.F | 44.2 ± 0.8 | -2.5 ± 0.8
C=C(F)[C@@]1(F)NOC[C@@]1(O)S -> C=C(F)C1(F)NOCC1=O.S | 51.2 ± 0.8 | 10.4 ± 0.8
(end of the data)

November 1993

Great Hall


The two Quidditch teams of Gryffindors and Hufflepuffs students walked into the Great Hall in their uniforms and the usual shouts and crazy bets emerged from both tables.

However, some students glanced at the windows with worry – a heavy rain was falling outside, the ferocious wind throwing the downpour against the glass, making the windows shake violently; thunders and lightning so loud and frequent that no one would dare walk outside in such a dangerous weather – therefore many wondered why the Quidditch match hadn't been postponed.

At the high table, Severus seemed surprised at the sight of the donned players.

"Madam Hooch," he turned to look at her, "Hasn't the match been cancelled?"

But the Quidditch teacher scoffed: "It needs more than just a little rain to get me to cancel Quidditch, Severus!"

"A little rain," he repeated, arching an eyebrow as he looked at the rattling windows.

"Why do you care, Severus?" asked Remus, sitting beside him on Florence's usual chair, a faint scar still crossing over his right eye, "Slytherin was supposed to play but I heard you got chicken and rescheduled the match."

"Exactly!" laughed Hooch, "You don't even have to go watch it, Severus!"

Severus glared at the man beside him, "No one got chicken, as you so eloquently put it, Lupin. Our seeker is hurt, as soon as Mr Malfoy gets better, we'll play!"

"Hurt since September," added Remus mockingly, "Sounds like chicken to me," he laughed, adding in a low voice: "I'm honestly surprised to see you here. Leaving Flor alone on the weekends now?"

"If you must know, Lupin, I had a very satisfying night's sleep at home," Severus replied with a smirk, clearly meaning he'd had sex, "But Dumbledore asked me to come here early this morning to discuss the possible whereabouts of a certain missing dog."

Then Severus turned to Pomfrey, for Remus' mentioning of his wife's name reminded him that she might be needed in the castle if the students were going to be playing in that weather.

"Aren't you alone at the infirmary today, Madam Pomfrey?"

"Yes, Severus. But I'll be calling Florence here as soon as I finish breakfast. As if dementors weren't problem enough! Now Quidditch in a downpour!" she glared at Prof. Hooch, who just rolled her eyes.


Florence got Pomfrey's message a few minutes after 9 a.m., so she took little Chris to his grandmother's house and went to Hogwarts.

The Quidditch match had already begun when she arrived, but she wasn't going to watch it, she went straight to the hospital wing instead.

"Hi, Poppy!"

"Thankgoodness you're here, Florence!'

Pasted in at this point: numbers from a calculation
'''
Computed reactant, transition state and product (gas phase, electronic energies; ±0.5 kcal/mol)

CC(=O)OC(C=O)Cc1ccccc1 → CC(=O)O.O=C/C=C\c1ccccc1 (loss of acetic acid)

Start (Å)
C -2.8 1.8 0.9
C -1.5 1.6 1.4
O -0.8 2.5 1.9
O -1.1 0.3 1.3
C 0.2 0.0 1.8
C 1.3 0.4 0.9
C 0.2 -1.5 2.2
O -0.7 -2.2 2.1
C 1.1 -0.1 -0.5
C 1.6 -1.4 -0.8
C 1.4 -1.9 -2.1
C 0.7 -1.2 -3.1
C 0.3 0.1 -2.8
C 0.5 0.6 -1.5
H -3.6 1.2 1.4
H -3.1 2.8 0.9
H -2.9 1.4 -0.2
H 0.4 0.6 2.8
H 1.4 1.5 0.8
H 2.3 0.1 1.3
H 1.2 -1.8 2.5
H 2.1 -2.0 -0.1
H 1.7 -2.9 -2.4
H 0.6 -1.6 -4.1
H -0.2 0.7 -3.5
H 0.2 1.6 -1.3

Saddle point (Å), 55.2 kcal/mol above the start
C -2.9 1.8 1.2
C -1.5 1.6 1.6
O -0.6 2.3 1.0
O -1.1 0.7 2.4
C 0.4 -0.2 1.9
C 1.2 0.4 0.9
C -0.3 -1.5 1.6
O -1.2 -1.7 0.9
C 1.2 -0.1 -0.5
C 1.8 -1.3 -0.8
C 1.8 -1.8 -2.1
C 1.2 -1.2 -3.1
C 0.5 0.0 -2.8
C 0.5 0.5 -1.5
H -3.5 1.2 1.9
H -3.2 2.8 1.3
H -3.1 1.5 0.2
H 0.8 -0.2 2.9
H 0.4 1.5 0.9
H 2.1 0.9 1.2
H 0.2 -2.4 2.2
H 2.3 -1.9 -0.0
H 2.3 -2.8 -2.3
H 1.2 -1.5 -4.1
H 0.0 0.6 -3.6
H 0.0 1.5 -1.3

Product (Å), 6.7 kcal/mol from the start
C -3.7 0.4 0.5
C -2.3 0.1 0.5
O -1.8 -0.0 -0.8
O -1.6 -0.1 1.5
C 1.5 -0.1 2.4
C 1.8 0.6 1.3
C 0.8 -1.4 2.5
O 0.9 -2.4 1.8
C 1.6 0.3 -0.1
C 1.4 -0.9 -0.7
C 1.2 -1.1 -2.1
C 1.0 0.1 -2.9
C 1.2 1.3 -2.3
C 1.4 1.5 -0.9
H -4.1 0.3 1.5
H -3.8 1.5 0.2
H -4.3 -0.2 -0.2
H 1.7 0.3 3.3
H -0.9 -0.2 -0.7
H 2.3 1.5 1.5
H 0.1 -1.5 3.4
H 1.6 -1.8 -0.1
H 1.1 -2.0 -2.5
H 0.8 -0.0 -3.9
H 1.1 2.2 -2.9
H 1.6 2.4 -0.5

Bond lengths, start to saddle to product (Å; atoms in order): O4-C5 1.42, 1.90, 3.24; C6-H19 1.09, 1.33, 3.47; O3-H19 2.62, 1.26, 0.97


CNC(F)C(N)N → C/N=C/C(N)N.F (loss of hydrogen fluoride)

Start (Å)
C 0.9 -1.2 1.8
N 0.0 -0.5 0.9
C 0.7 0.0 -0.2
F 1.2 -1.0 -1.0
C -0.3 0.7 -1.1
N -1.4 -0.2 -1.4
N -1.0 1.9 -0.5
H 1.4 -2.1 1.4
H 1.7 -0.6 2.2
H 0.4 -1.5 2.7
H -0.8 -1.1 0.7
H 1.5 0.7 0.1
H 0.2 1.1 -2.0
H -1.0 -0.9 -2.0
H -2.1 0.3 -1.9
H -1.3 1.6 0.5
H -0.3 2.6 -0.4

Saddle point (Å), 36.7 kcal/mol above the start
C 1.1 -1.4 1.7
N 0.2 -0.7 0.8
C 0.5 0.3 0.1
F 0.5 -1.7 -1.4
C -0.4 0.9 -0.9
N -1.4 -0.1 -1.2
N -1.0 2.2 -0.5
H 1.4 -2.3 1.1
H 1.9 -0.8 1.9
H 0.5 -1.7 2.6
H -0.6 -1.1 0.4
H 1.5 0.8 0.3
H 0.2 1.1 -1.8
H -0.9 -0.9 -1.6
H -2.1 0.3 -1.8
H -1.5 2.0 0.4
H -0.3 2.9 -0.4

Product (Å), 4.7 kcal/mol from the start
C 1.4 -1.4 1.5
N 0.5 -0.9 0.5
C 0.5 0.4 0.2
F -0.8 -2.7 -0.8
C -0.4 1.0 -0.9
N -1.6 0.2 -1.0
N -0.8 2.3 -0.5
H 2.0 -2.2 1.0
H 2.1 -0.6 1.8
H 0.9 -1.8 2.3
H -0.4 -2.1 -0.3
H 1.2 1.0 0.6
H 0.2 1.1 -1.8
H -1.5 -0.7 -1.2
H -2.2 0.7 -1.7
H -1.3 2.3 0.4
H -0.0 3.0 -0.4

Changing bonds at start, saddle and product (Å; atoms numbered as listed): N2-H11 1.01, 1.02, 1.63; C3-F4 1.43, 2.56, 3.48; F4-H11 2.64, 2.28, 0.96


Calculated start, saddle point and product (gas phase, no zero-point energy; ±0.6 kcal/mol)

OC[C@@H]1CNO[C@H]1F → F.OCC1=CONC1 (loss of hydrogen fluoride)

Start (Å)
O 1.126 -1.890 -1.302
C 0.087 -0.931 -1.236
C -0.109 -0.388 0.167
C -1.176 0.705 0.237
N -0.620 1.613 1.246
O 0.786 1.664 0.838
C 1.133 0.338 0.692
F 1.509 -0.206 1.905
H 0.884 -2.639 -0.752
H 0.386 -0.124 -1.904
H -0.855 -1.340 -1.612
H -0.338 -1.204 0.854
H -1.287 1.185 -0.740
H -2.141 0.340 0.579
H -0.913 2.566 1.065
H 2.002 0.292 0.041

Saddle point (Å), 50.5 kcal/mol above the start
O 1.223 -1.722 -1.207
C 0.033 -0.998 -1.274
C -0.130 -0.156 -0.010
C -1.213 0.895 0.140
N -0.689 1.698 1.264
O 0.782 1.577 1.140
C 1.031 0.529 0.461
F 1.177 -1.783 1.335
H 1.323 -1.997 -0.254
H 0.067 -0.354 -2.155
H -0.847 -1.644 -1.366
'''
-- end --

"How does Hooch think the students will play in this wind?" she asked Pomfrey, as the windows rattled noisily due to the strong wind outside.

"That's why I called you, dear."

Sudden shouts in the corridor let them know patients were arriving, as expected.

A group of five people walked into the hospital wing. Severus in front of them, carrying a student in his arms, the muddy uniform letting her know it was a Gryffindor player.

"Put him here, Severus," Florence said, showing him a bed.

And he did, looking at her with concern – and she quickly understood why.

-- a data listing --
____________
Computed reactions and their energies (gas phase, no zero-point energy; products apart; closed-shell steps only; machine-learned potential, ±0.6 kcal/mol)

reaction, reaction energy (kcal/mol)
C=CN(C)C(CC)CO>>C/C=N\C.CC/C=C/O  14.4
C=CN(C)C(CC)CO>>C/C=C\CO.C/C=N/C  15.2
C=CN(C)C(CC)CO>>C=CN(C)C(=C)CC.O  5.7
C=CN(C)C(CC)CO>>C=CN(C)CCC.C=O  18.9
____________

Saved by Love (Severus Snape / Original Female Character)Where stories live. Discover now